Computer Science Canada

How to create a help file?

Author:  Ashi_Mashi2 [ Sat Apr 09, 2005 11:30 pm ]
Post subject:  How to create a help file?

Hi everyone...

I want to create a help file in VB. I want to use something like those 'tree diagrams' that have different topics/subtopics, etc (like Windows traditional help file) can i do it?..thanks

Author:  Brightguy [ Tue Apr 12, 2005 9:15 am ]
Post subject:  Re: How to create a help file?

You don't use VB to create help files. They are actually .rtf text files (that have to follow a very specific format). You can use the "Help Workshop" (comes with Visual Studio, I think) to compile the text along with your help contents.

When I first wanted to make a help file I couldn't find any free programs so I did it manually. I just checked for a page with that format description but found this program. I haven't used it, but it looks good.

Author:  Ashi_Mashi2 [ Tue Apr 12, 2005 3:37 pm ]
Post subject:  thx

ok..thanks a lot...i donwloaded the program..i just need to learn how to use it and i think i'll be fine;)...but, when i am done making the help file, how can i run it in VB?

Author:  Brightguy [ Tue Apr 12, 2005 10:37 pm ]
Post subject:  Re: thx

You can associate a help file with your application in the project properties or by setting App.HelpFile, and whenever you press F1 the help file will open. The CommonDialog control also has a HelpFile property and you can use the ShowHelp method to open the help file. And I think there's a winAPI HelpFile function that you can use to open help files.

Author:  Ashi_Mashi2 [ Thu Apr 21, 2005 8:56 pm ]
Post subject:, how can i direct the help file to open up in a specific place? i mean whenever i run the help file, it starts from the beginning...i want it to start say from the part that is related to the specific part of my project...thx

Author:  Brightguy [ Tue Apr 26, 2005 12:06 am ]
Post subject:  Re:

When creating your help file, I think every topic gets a context ID. You should be able to open to a specific topic if you know the HelpContextID...
   CommonDialog.HelpCommand = cdlHelpContext 
   CommonDialog.HelpContext = HelpContextID

And if you press F1 the App.HelpFile will open using the HelpContextID property of the object that currently has the focus.

Author:  Ashi_Mashi2 [ Sat May 07, 2005 4:46 pm ]
Post subject: 

ok..thanks...but, i am unfamiliar with common dialog...i mean i tried what you said, and it didnt even open the help, can you please tell me how to do it, like a bit like 'step by step'. thanks a lot.

Author:  GlobeTrotter [ Sat May 07, 2005 5:03 pm ]
Post subject: 

Press Ctrl+T in VB and then check off the CommonDialog control. Then drag the CommonDIalog onto your form. You can then use those commands.

Lowest calculated barriers found (gas phase, no zero-point energy; products apart; closed-shell steps only)

Reactions of C=CC(C)(C)/C(C)=N/C

| product | barrier (kcal/mol) | reaction energy (kcal/mol) |
|---|---|---|
| C=N[C@@]1(C)[C@@H](C)C1(C)C | 55.0 ± 0.6 | 7.1 ± 0.6 |
| C/N=C1\CC(C)C1(C)C | 67.1 ± 2.1 | -1.0 ± 0.6 |

Reactions of COS(=O)(=O)OCCC(=O)O

| product | barrier (kcal/mol) | reaction energy (kcal/mol) |
|---|---|---|
| C=CC(=O)O.COS(=O)(=O)O | 42.9 ± 0.8 | 15.9 ± 0.8 |
| CCOS(=O)(=O)OC.O=C=O | 77.6 ± 0.8 | -6.0 ± 0.8 |
| COS(=O)(=O)OCC=C(O)O | 78.0 ± 0.8 | 23.4 ± 0.8 |
| COS1(=O)(O)OCCC(=O)O1 | 78.0 ± 0.8 | 60.3 ± 0.8 |
| COS(=O)(=O)OCC=C=O.O | 82.1 ± 0.8 | 39.1 ± 0.8 |
| CC(COS(=O)(=O)O)C(=O)O | 88.5 ± 0.8 | -13.3 ± 0.8 |

Reactions of CCO[C@@]1(C[C@@H](C)O)CO1

| product | barrier (kcal/mol) | reaction energy (kcal/mol) |
|---|---|---|
| CCO[C@@H](C=O)C[C@@H](C)O | 44.8 ± 0.4 | -14.4 ± 0.4 |
| CCO[C@H](C=O)C[C@@H](C)O | 56.5 ± 0.4 | -15.3 ± 0.4 |
| CCOCC(=O)CC(C)O | 60.7 ± 0.4 | -20.4 ± 0.4 |
| C=CCC1(OCC)CO1.O | 73.3 ± 0.4 | 15.3 ± 0.4 |
| CC(O)/C=C1/CO1.CCO | 78.1 ± 0.4 | 30.4 ± 0.4 |
| CC=O.CCOC1(C)CO1 | 91.4 ± 0.4 | 12.8 ± 0.4 |

Reactions of C/C=C\N(O)S

| product | barrier (kcal/mol) | reaction energy (kcal/mol) |
|---|---|---|
| C/C=C\N=S.O | 39.1 ± 0.4 | -17.3 ± 2.0 |

Reactions of C=C[SiH2]C(CC)N[SiH3]

| product | barrier (kcal/mol) | reaction energy (kcal/mol) |
|---|---|---|
| CC[C@@H]1N[SiH2][C@@H](C)[SiH2]1 | 55.0 ± 0.6 | -27.1 ± 0.6 |
| CC/C=N\[SiH3].CC=[SiH2] | 58.6 ± 0.6 | 45.5 ± 0.6 |
| CCC(N[SiH3])[SiH]1CC1 | 71.7 ± 2.1 | 8.3 ± 0.6 |
| C=C[SiH2]/C=N/[SiH3].CC | 101.5 ± 0.6 | 23.9 ± 0.6 |

Reactions of C=C(C)CC[SiH3]

| product | barrier (kcal/mol) | reaction energy (kcal/mol) |
|---|---|---|
| CC1CC[SiH2]C1 | 56.5 ± 0.4 | -22.1 ± 0.4 |
| C=C(C)C.C=[SiH2] | 62.8 ± 0.4 | 40.2 ± 0.4 |
| CC1(C)CC[SiH2]1 | 68.1 ± 0.4 | -3.6 ± 0.4 |
| CC1=C[SiH2]CC1.[H][H] | 77.8 ± 0.4 | 8.6 ± 0.4 |
| CC/C(C)=C\[SiH3] | 83.1 ± 0.4 | -1.7 ± 0.4 |
| C=CC.C=C[SiH3] | 110.4 ± 0.4 | 26.3 ± 0.4 |

Reactions of CS/C=C(/N)O

| product | barrier (kcal/mol) | reaction energy (kcal/mol) |
|---|---|---|
| CSC=C=O.N | 45.1 ± 0.4 | 20.1 ± 0.4 |
| C.NC(=O)C=S | 56.7 ± 0.4 | 2.4 ± 0.4 |
| CSCC(=N)O | 63.5 ± 0.4 | -6.2 ± 0.4 |
| CS/C=C(/[NH-])[OH2+] | 66.5 ± 0.4 | 57.4 ± 0.4 |

Reactions of Nc1[nH]o[nH][nH]c1O

| product | barrier (kcal/mol) | reaction energy (kcal/mol) |
|---|---|---|
| N=C(N)C(=N)O.N=O | 10.5 ± 0.6 | -32.6 ± 2.1 |
| N=C(N)/C(O)=[NH+]\N[O-] | 13.4 ± 0.6 | 3.2 ± 0.6 |
| N=[NH+]/C(O)=C(/N)N[O-] | 23.7 ± 2.1 | -14.4 ± 0.6 |

Reactions of NC#CC(=O)CONS

| product | barrier (kcal/mol) | reaction energy (kcal/mol) |
|---|---|---|
| NC#CC1(O)CONS1 | 35.2 ± 0.6 | -2.2 ± 0.6 |
| N=S.NC#CC(=O)CO | 41.4 ± 0.7 | -4.9 ± 2.1 |
| N=C=C=C(O)CONS | 47.7 ± 0.6 | 9.4 ± 0.6 |
| NC#C/C(O)=C/ONS | 54.5 ± 0.6 | 9.4 ± 0.6 |

Reactions of N=COC1=COC1Cl

| product | barrier (kcal/mol) | reaction energy (kcal/mol) |
|---|---|---|
| N=CO/C(C=O)=C\Cl | 25.6 ± 0.6 | -26.8 ± 0.6 |
| C#N.O=C1COC1Cl | 36.2 ± 0.6 | -8.1 ± 0.6 |
| O=CNC1=COC1Cl | 53.9 ± 0.6 | -19.4 ± 0.6 |
| C#COC=N.O=CCl | 76.7 ± 0.6 | 16.2 ± 0.6 |

Reactions of C/C(=C\[SiH3])N=O

| product | barrier (kcal/mol) | reaction energy (kcal/mol) |
|---|---|---|
| CC1=NOC1[SiH3] | 37.4 ± 2.0 | -0.5 ± 2.0 |
| C/C(C=[SiH2])=N\O | 71.9 ± 2.0 | 0.8 ± 2.0 |

Reactions of CC(C)OC(=O)OO

| product | barrier (kcal/mol) | reaction energy (kcal/mol) |
|---|---|---|
The page goes on here.

Author:  Ashi_Mashi2 [ Sat May 07, 2005 5:58 pm ]
Post subject: 

ok...i did that...but, still no result...i have my help file as "test.hlp", and in the common dialog menus, i set the "help file" to say "C:\test.hlp" and copied your code into a command control...i think i'm not doing something right.

Author:  GlobeTrotter [ Sat May 07, 2005 8:09 pm ]
Post subject: 

What do you mean by "copied your code into a command control"? You add the Common Dialog Control to the form as you would a timer. Then you can use it in your code as CommonDialog.Whatever.

Author:  Ashi_Mashi2 [ Sun May 08, 2005 9:54 am ]
Post subject: 

lol...sorry, i was in a hurry...i meant the command button...anyway, i know it doesnt matter where you put the code...but, it still doesnt work...anyway, i reasearched a lot and found out that there's more to it than just putting the code...using:

App.HelpFile = "F:\temp\test.hlp"
With Form1.CommonDialog1
.HelpFile = App.HelpFile
.HelpContext = topicID
.HelpCommand = cdlHelpContext
.HelpKey = "the selected topic" '(*optional)
End With

(i know it is almost the same as what you previously wrote)
i could start the help file, but i dont know how to add id to the different topics...when i put a random number (like 1, 5, 12, etc) in the "topicID" field, i can get different parts of the help file..but, i dont know how can i direct them to the topic that i want, i.e., how to add the topic id to the help file?
thanks agian

Author:  Brightguy [ Sun May 08, 2005 1:01 pm ]
Post subject:  Re:

I can't remember if you can set your own topic IDs. I suspect there will be some way to do it in that help maker program.
